By Brad Crofford, Editor-in-Chief
America has a debt crisis, and its students have a problem of their own. Student loan debt presents a problem that reaches far beyond the debtors to negatively impact the larger society.
Last fall during the Occupy Wall Street movement, one of the key messages was a demand for the forgiveness of student loans. Since that time, the problem of student loan debt has become even more severe. According to BusinessWeek in September 2012, student loan debt exceeded $1 trillion in March 2012, making it larger than either credit card debt or auto loans. In 2010, two-thirds of seniors graduated with debt; the average amount was $25,250.
[numbers from a calculation, not part of this text]
/*
Isomers, calculated energies in eV (electronic energies, gas phase; best shapes found; machine-learned potential)

C=C[C@@](C)(S)[C@H](CC)C(C)=O  0.00
C=C[C@@](C)(O)[C@@H](CC)C(C)=S  0.39 ± 0.03
C=C1[C@@](C)(O)[C@@H](CC)[C@]1(C)S  0.52 ± 0.03
CC[C@H]1[C@](C)(S)[C@@]2(C)O[C@@]12C  0.75 ± 0.03

---

O=C(S)[BH2-]S/[N+](O)=C\S  0.00
O=C(S)[BH2-]S[NH+](O)C=S  0.67 ± 0.03
O=NC(S)S[BH2-]C(O)=[SH+]  0.75 ± 0.03
O=C(S)[BH2-][S+]1C(S)N1O  0.87 ± 0.03

---

C[C@@H]1COCCC[C@H]1O  0.00
CCCOCC(C)C=O  0.26 ± 0.02
CCCOCCCC=O  0.28 ± 0.02
C=C(C)C(O)CCCO  0.38 ± 0.02
C=CC[C@@H](O)[C@H](C)CO  0.42 ± 0.02

---

CNC(O)(S)C(C)=O  0.00
C[NH2+]C(O)([S-])C(C)=O  0.31 ± 0.02
CN[C@@]1(S)O[C@]1(C)O  0.81 ± 0.02

-----

Computed reactant, transition state and product (electronic energies, gas phase; machine-learned potential, ±0.6 kcal/mol)

C=COC[C@H](C)[C@@H](C)N → C[C@H]1COCCN[C@@H]1C

24
reactant, positions in Å
C -1.983 -2.583 -1.196
C -0.844 -2.609 -0.501
O 0.023 -1.596 -0.289
C -0.334 -0.344 -0.860
C 0.703 0.700 -0.465
C 2.119 0.143 -0.572
C 0.434 1.325 0.913
C -0.660 2.378 0.854
N 0.028 0.300 1.875
H -2.362 -1.701 -1.686
H -2.559 -3.491 -1.265
H -0.494 -3.513 -0.020
H -0.364 -0.455 -1.949
H -1.328 -0.059 -0.510
H 0.606 1.510 -1.194
H 2.291 -0.309 -1.549
H 2.301 -0.624 0.179
H 2.847 0.942 -0.431
H 1.366 1.827 1.212
H -0.852 2.784 1.848
H -1.591 1.942 0.493
H -0.375 3.203 0.200
H 0.084 0.660 2.818
H 0.623 -0.515 1.820

24
transition state, 66 kcal/mol above the reactant
C -1.309 -1.254 0.627
C -0.266 -2.094 -0.065
O 0.035 -1.664 -1.415
C 0.004 -0.286 -1.646
C 0.782 0.586 -0.647
C 2.184 0.029 -0.427
C 0.046 0.919 0.664
C -1.118 1.878 0.461
N -0.392 -0.305 1.393
H -2.037 -0.678 0.055
H -1.825 -1.849 1.379
H -0.573 -3.133 -0.165
H 0.458 -0.145 -2.628
H -1.028 0.084 -1.726
H 0.878 1.561 -1.137
H 2.719 -0.007 -1.376
H 2.135 -0.983 -0.032
H 2.754 0.660 0.258
H 0.770 1.393 1.329
H -1.626 2.087 1.402
H -1.851 1.485 -0.240
H -0.745 2.820 0.064
H -0.712 -0.070 2.332
H 0.393 -1.118 1.269

24
product, -6 kcal/mol relative to the reactant
C -1.142 -1.232 0.745
C -0.450 -2.198 -0.205
O 0.487 -1.616 -1.091
C 0.209 -0.303 -1.532
C 0.789 0.762 -0.600
C 2.253 0.457 -0.305
C -0.005 0.959 0.697
C -1.284 1.765 0.456
N -0.209 -0.318 1.392
H -1.945 -0.704 0.221
H -1.627 -1.840 1.510
H -1.224 -2.728 -0.776
H 0.701 -0.213 -2.502
H -0.863 -0.158 -1.698
H 0.728 1.708 -1.150
H 2.804 0.251 -1.222
H 2.326 -0.415 0.339
H 2.726 1.303 0.196
H 0.627 1.548 1.366
H -1.870 1.845 1.372
H -1.918 1.325 -0.313
H -1.028 2.772 0.128
H -0.526 -0.124 2.331
H 0.117 -2.929 0.369

Bond lengths, start to saddle to product (Å; atoms in order): N9–H24 1.01, 1.14, 2.82; C1–N9 4.67, 1.53, 1.46; C2–H24 3.45, 1.78, 1.09

-----

Computed activation energies (gas phase, no zero-point energy; relative to separate molecules; machine-learned potential)

N/C=C1\C=NBSN1
- N=C1C=NBSC1N: barrier 38 ± 2 kcal/mol
- NCC1=NSBN=C1: barrier 54 ± 1 kcal/mol
- N=CC1=CNBSN1: barrier 66 ± 1 kcal/mol
- N/C=C1\[CH-][NH+]=BSN1: barrier 79 ± 2 kcal/mol

---

N/C(Br)=C\Cl.NB1CCN1
- NB1CC[NH+]=C(N)C1Cl.[Br-]: barrier 33 ± 1 kcal/mol
- NC(Br)(CCl)NB1CCN1: barrier 57 ± 1 kcal/mol

---

C/C(=C\CCN=O)C(C)O
- C=C[C@](C)(ON=C)[C@H](C)O: barrier 32 ± 1 kcal/mol
- C=C[C@](C)(ON=C)[C@@H](C)O: barrier 33 ± 1 kcal/mol
- C/C(O)=C(\C)C1CCNO1: barrier 50 ± 1 kcal/mol
- C[C@H]([C@H](C)O)[C@@H]1CC=NO1: barrier 61 ± 1 kcal/mol
- C/C(=C\C/C=N/O)C(C)O: barrier 62 ± 1 kcal/mol
- C=C/C(C)=C/CCN=O.O: barrier 69 ± 1 kcal/mol

---

CC1=C=C(C)C(=O)C(C)N1
*/
-- end --
If this amount of average debt seems insignificant, it’s worth noting that it is shaping decisions for many. According to BusinessWeek, 27% of young college borrowers moved in with their parents, 24% said it affected their career choice, and 14% said it even affected their decision to get married.
One common response to such figures is that these students should have chosen a cheaper option, such as a public university instead of a private university. However, this argument doesn’t hold as much water as it might have in the past. With the economic downturn, states are providing less and less support for students. According to The New Times in May 2012, state and local financing for students dropped 24% from 2001-2011. During this same time, tuition rates at state schools increased by 79%; tuition at nonprofit private colleges and universities increased by just 29%. While community colleges do present something of a solution in keeping costs lower for the first two years, rapidly increasing costs for the remainder of study only make this a partial solution for those pursuing a bachelors’ degree or higher.
Another response is to say that these students knew what they were getting into when they took on this debt. It’s their fault and their responsibility. While individual responsibility is indeed important, there are a couple of key contextual aspects to consider.
First, it would be difficult, if not impossible, for students to predict some relevant macroeconomic trends. For example, how could recent high school graduates considering college in 2007 or 2008 have predicted the eventual severity of the economic recession and the horrific job market in which they would emerge? Given such fluctuations that they have no control over, essentially telling students they “should have known better” is misguided.
Second, while this is certainly not true for the majority of cases, students are sometimes misled by universities who focus on revenue over student welfare. The PBS Frontline documentary Colleges, Inc provide some horrifying examples of for-profit colleges using high pressure tactics and misinformation, causing individuals to take out loans for degree programs that had little to no value or for which they were not prepared.
One final response is that college debt, unlike other debt, is good debt because of the knowledge and skills acquired during college. Unfortunately, this is not the case for students who take out loans but subsequently drop out of college. With massive amounts of debt (the result of sometimes excessive price tags) and no degree to show for it, these students’ financial future is likely dim.
/*
Calculated start, saddle point and product (gas phase, no zero-point energy; from a machine-learned potential, ±0.5 kcal/mol)

ClN1[C@H]2C[C@]21Cl → ClC1(Cl)CC=N1

9
reactant, positions in Å
Cl 0.945 -1.369 1.734
N 0.986 -0.840 -0.007
C -0.295 -0.582 -0.625
C -0.796 0.534 0.246
C 0.605 0.514 -0.257
Cl 1.559 1.671 -1.066
H -0.622 -1.033 -1.544
H -1.458 1.253 -0.219
H -0.966 0.322 1.295

9
transition state, 16 kcal/mol above the reactant
Cl 1.031 -0.993 2.099
N 0.920 -0.788 -0.373
C -0.397 -0.720 -0.681
C -0.767 0.513 0.092
C 0.679 0.535 -0.259
Cl 1.690 1.758 -0.765
H -0.905 -1.347 -1.399
H -1.444 1.255 -0.313
H -0.848 0.256 1.156

9
product, -52 kcal/mol relative to the reactant
Cl 1.483 0.034 1.774
N 0.823 -0.875 -0.672
C -0.466 -0.871 -0.713
C -0.753 0.345 0.121
C 0.796 0.337 0.182
Cl 1.589 1.711 -0.577
H -1.084 -1.593 -1.230
H -1.178 1.198 -0.402
H -1.250 0.181 1.072

Changing bonds at start, saddle and product (Å; atoms numbered as listed): Cl1-N2 1.82, 2.48, 2.69; C3-C5 1.47, 1.71, 1.96; Cl1-C5 2.76, 2.83, 1.76

* * *

Isomers, calculated energies in kJ/mol (electronic energies, gas phase; best shapes found; from a machine-learned potential)

isomer,energy
C[C@@H]1OPC[C@H]1N(C)CO,0
C[C@@H]1OPC[C@@H]1N(C)CO,6 ± 3
CN1CO[C@@](C)(O)[C@@H]1CP,40 ± 3
CC(=O)C(CP)N(C)CO,68 ± 3

isomer,energy
[SiH3]O/C=C1\CCSC1,0
C/C=C1/CSC1O[SiH3],60 ± 2
CC1SC/C1=C/O[SiH3],62 ± 2

isomer,energy
C=NSC(C)(Cl)/C(Cl)=C\N=N,0
C=NSC(C)(Cl)C(Cl)=C=NN,19 ± 3
C=NS[C@@](C)(Cl)[C@H](Cl)C#[N+][NH-],56 ± 3

isomer,energy
CSC(=S)Cl,0
[CH2-][S+]1SC1Cl,172 ± 2
C=[S+][C-](S)Cl,182 ± 1
*/
Back to the article.
In the light of the rising college costs and such high student debt, what can be done?
First, the government should increase funding for and awareness of service programs such as AmeriCorps, which includes a $5,500 educational allowance for those who complete a year of service. Second, the government should expand programs that forgive government student loans in exchange for public service. Third, state legislatures and universities should take all reasonable measures to arrest the increase in college costs, including the cost of textbooks. Fourth, the federal government should continue to pursue colleges that use high pressure tactics and deception to increase enrollment.
What follows is numbers from a calculation that someone left in the piece.
<<<
Calculated reactions (gas phase, no zero-point energy; relative to separate molecules; machine-learned potential, ±3 kJ/mol)

reactant: C/C=C/C#CCl.CON1OP1C(=O)CCl
product: CON1OP1[C@@]1(CCl)O[C@@H](C)C=C=C1Cl
barrier: 108 kJ/mol

reactant: C/C=C/C#CCl.CON1OP1C(=O)CCl
product: C/C=C/C(=C\Cl)O/C(=C/Cl)P1ON1OC
barrier: 160 kJ/mol

---

reactant: CC[C@@](C)(P)[C@@](C)(O)Br
product: Br.CCC(C)(P)C(C)=O
barrier: 131 kJ/mol

reactant: CC[C@@](C)(P)[C@@](C)(O)Br
product: C=C(Br)C(C)(P)CC.O
barrier: 328 kJ/mol

reactant: CC[C@@](C)(P)[C@@](C)(O)Br
product: CC(=O)Br.CCC(C)P
barrier: 368 kJ/mol

reactant: CC[C@@](C)(P)[C@@](C)(O)Br
product: CC[C@](C)(O)[C@](C)(P)Br
barrier: 381 kJ/mol

---

reactant: CC(C)C12[BH2-][O+]1C2
product: BC(CO)=C(C)C
barrier: 186 kJ/mol
>>>
Perhaps, once such measures are in place, this “good debt” will actually be good debt once more.